WanderingChild, I think you have to consider that that much comes with the territory. You have to try to have a thick skin, even though there is only so much crap you can take and try to deflect. If you're going to expose yourself to it, you've got to force it not to get you down, as best you can. And if someone's being mean to you, being mean back fixes absolutely nothing in the long run.
Yay! I'm 31st in line at the library for the DVD... which means I'll probably just end up buying it. I'm also 7th in line for the Rent bible and 14th in line for the OBCR album. Anthony's book isn't even on the "soon available" list yet (even though it comes out next month) but i'm going to keep watching so I can get that first... I'm surprised the DVD is coming out so soon, since the movie just came out like two monthes ago. I'm excited. Commentaries! Yes!
For what it's worth, the simple explanation is that he is/was taking a break. Lots of *gasp* regular posters even take breaks.
"We were on a break!"
It just called for a Friends quote.
Featured Actor Joined: 1/1/06
Broadway Legend Joined: 12/13/05
yep i have links here ya go
and what ended it:https://forum.broadwayworld.com/readmessage.cfm?page=5&thread=879066&startthread=1675796&boardname=bway
Featured Actor Joined: 1/1/06
I'm always disappointed about how people can be so disrespectful. And always impressed with how respectful Anthony is anyway. God my love for that man just grows every day.
opiv, I can connect anything to Friends. :)
My cousins, siblings, uncle and I were playing Football and there was this play (for my team) were my little cousin got the ball and my older cousin picked him up and ran him down the field. So, my older cousin got tagged and still ran because the person with the ball didn't get tagged. He finally did and everyone except my other younger cousin loved it. He goes: I tagged Joe! And my sister replied: It doesn't matter.
So I blurt out: The only thing that matters is that the Dutch girl picked me!!!
What a lovely story. Hehe
Broadway Legend Joined: 12/26/05
I think that everything can be connected to Friends, because a) it is a long-running show that covers a lot of topics, and b) I am obsessed with it. Same goes for Rent.
Broadway Legend Joined: 12/31/69
Featured Actor Joined: 1/1/06
Every episode's name starts with "The One..." except for the first and last episode. They are "Pilot" and "The Last One", respectively.
I've seen every single episode multiple times in their original and DVD versions.

Write out the material further down again, unchanged.

Computed reactant, transition state and product (gas phase, no zero-point energy; ±0.03 eV)

O=C1[C@H](CCO)N2C[C@@H]12 → O=C=CC/N=C/CCO

18
reactant, positions in Å
O 1.968 -0.940 -0.559
C 1.189 -0.043 -0.735
C -0.093 0.403 -0.022
C -1.037 -0.747 0.264
C -0.585 -1.563 1.455
O -0.606 -0.709 2.595
N -0.482 1.167 -1.266
C 0.537 2.192 -1.397
C 0.879 0.834 -1.897
H 0.015 1.048 0.849
H -1.103 -1.391 -0.613
H -2.031 -0.341 0.454
H 0.420 -1.952 1.281
H -1.268 -2.405 1.595
H -0.206 -1.176 3.329
H 0.323 2.928 -2.156
H 1.015 2.566 -0.500
H 1.010 0.611 -2.945

18
transition state, 1.11 eV above the reactant
O 1.332 -1.335 -1.050
C 1.016 -0.178 -1.093
C -0.306 0.392 -0.089
C -1.127 -0.769 0.405
C -0.471 -1.470 1.575
O -0.411 -0.535 2.649
N -0.714 1.033 -1.223
C 0.316 2.025 -1.505
C 1.298 0.961 -1.857
H 0.156 1.003 0.692
H -1.284 -1.475 -0.409
H -2.102 -0.395 0.722
H 0.528 -1.807 1.296
H -1.067 -2.342 1.857
H 0.074 -0.934 3.372
H 0.056 2.636 -2.366
H 0.569 2.656 -0.646
H 2.084 1.012 -2.598

18
product, -0.49 eV relative to the reactant
O 2.170 -1.714 -1.938
C 2.042 -0.560 -1.998
C -0.665 0.577 0.082
C -1.618 -0.406 0.682
C -0.968 -1.208 1.795
O -0.585 -0.294 2.816
N -0.277 0.463 -1.121
C 0.678 1.449 -1.597
C 1.926 0.749 -2.065
H -0.303 1.380 0.730
H -1.964 -1.080 -0.100
H -2.476 0.126 1.099
H -0.097 -1.740 1.404
H -1.679 -1.943 2.180
H -0.142 -0.782 3.512
H 0.222 1.979 -2.435
H 0.924 2.189 -0.824
H 2.757 1.292 -2.488

Changing bonds at start, saddle and product (Å; atoms numbered as listed): C2–C3 1.53, 1.76, 3.60; N7–C9 1.54, 2.11, 2.41

Computed reactant, transition state and product (gas phase, no zero-point energy; ±0.03 eV)

O=C1[C@H](CCO)N2C[C@@H]12 → O=C=CC/N=C/CCO

18
reactant, positions in Å
O 1.968 -0.940 -0.559
C 1.189 -0.043 -0.735
C -0.093 0.403 -0.022
C -1.037 -0.747 0.264
C -0.585 -1.563 1.455
O -0.606 -0.709 2.595
N -0.482 1.167 -1.266
C 0.537 2.192 -1.397
C 0.879 0.834 -1.897
H 0.015 1.048 0.849
H -1.103 -1.391 -0.613
H -2.031 -0.341 0.454
H 0.420 -1.952 1.281
H -1.268 -2.405 1.595
H -0.206 -1.176 3.329
H 0.323 2.928 -2.156
H 1.015 2.566 -0.500
H 1.010 0.611 -2.945

18
transition state, 1.11 eV above the reactant
O 1.332 -1.335 -1.050
C 1.016 -0.178 -1.093
C -0.306 0.392 -0.089
C -1.127 -0.769 0.405
C -0.471 -1.470 1.575
O -0.411 -0.535 2.649
N -0.714 1.033 -1.223
C 0.316 2.025 -1.505
C 1.298 0.961 -1.857
H 0.156 1.003 0.692
H -1.284 -1.475 -0.409
H -2.102 -0.395 0.722
H 0.528 -1.807 1.296
H -1.067 -2.342 1.857
H 0.074 -0.934 3.372
H 0.056 2.636 -2.366
H 0.569 2.656 -0.646
H 2.084 1.012 -2.598

18
product, -0.49 eV relative to the reactant
O 2.170 -1.714 -1.938
C 2.042 -0.560 -1.998
C -0.665 0.577 0.082
C -1.618 -0.406 0.682
C -0.968 -1.208 1.795
O -0.585 -0.294 2.816
N -0.277 0.463 -1.121
C 0.678 1.449 -1.597
C 1.926 0.749 -2.065
H -0.303 1.380 0.730
H -1.964 -1.080 -0.100
H -2.476 0.126 1.099
H -0.097 -1.740 1.404
H -1.679 -1.943 2.180
H -0.142 -0.782 3.512
H 0.222 1.979 -2.435
H 0.924 2.189 -0.824
H 2.757 1.292 -2.488

Changing bonds at start, saddle and product (Å; atoms numbered as listed): C2–C3 1.53, 1.76, 3.60; N7–C9 1.54, 2.11, 2.41